[Oral Communication] Comparaison entre les Dosimétries Prédictive et Post-Traitement pour les Patients Atteints de Carcinome Hépatocellulaire Traités par Radioembolisation aux Microsphères de Verre*

*Comparison between predictive and post-treatment dosimetry for hepatocellular carcinoma patients treated with 90Y-glass microsphere radioembolization

M. Kafrounia,b,c, M. Fourcadea, S. Vauclinc, A.D. Iloncaa, D. Mariano-Goularta,b, F. Ben Bouallèguea,b
a Department of nuclear medicine, Montpellier University Hospital/Montpellier/France
b PhyMedExp, University of Montpellier, INSERM, CNRS, Montpellier University Hospital/Montpellier/France
c DOSIsoft SA/Cachan/France

Presented at SFPM 2018

Unrelated to the piece above, calculated results:
~~~
Calculated reaction energies (gas phase, no zero-point energy; relative to separate molecules; machine-learned potential, ±0.8 kcal/mol)

reaction, reaction energy (kcal/mol)
C=[N+](C)[O-].COP(=O)(O)O>>COP1(O)(O)OCN(C)O1,-2
O=P(O)(O)OCBr.O=[O+][O-]>>O=P(O)(OCBr)OOOO,13
O=P(O)(O)OCBr.O=[O+][O-]>>OP1(O)(OCBr)OOOO1,23
O=P(O)(O)OCc1ccccc1.O=[O+][O-]>>O=P(O)(O)OCC1=CC=C[C@H]2OOO[C@@H]12,-25
O=P(O)(O)OCc1ccccc1.O=[O+][O-]>>O=P(O)(O)OC[C@]12C=CC=C[C@H]1OOO2,-25
O=P(O)(O)OCc1ccccc1.O=[O+][O-]>>O=P(O)(O)OCC1=C[C@H]2OOO[C@H]2C=C1,-23
O=P(O)(O)OCc1ccccc1.O=[O+][O-]>>OP1(O)(OCc2ccccc2)OOOO1,24
COP(=O)(O)O.O=[O+][O-]>>COP(=O)(O)OOOO,13
COP(=O)(O)O.O=[O+][O-]>>COP1(O)(O)OOOO1,22


Calculated reactions (gas phase, no zero-point energy; closed-shell steps only; machine-learned potential)

**C=CN(C=O)CO**

| product | barrier (kcal/mol) |
|---|---|
| C=C/N=C/O.C=O | 30.6 ± 0.5 |
| C/C=N/C=O.C=O | 46.4 ± 0.5 |
| C=C/N=C\O.C=O | 55.0 ± 0.5 |
| C/C=N\C=O.C=O | 56.0 ± 0.5 |
| C=CNC=O.C=O | 62.0 ± 0.5 |
| C=CN=C.O=CO | 67.9 ± 0.5 |
| C=CN1COC1O | 71.1 ± 0.5 |

**COC1OC=CN1C**

| product | barrier (kcal/mol) |
|---|---|
| COC1OC[C]N1C | 54.6 ± 0.6 |
| CN(C)/C=C\OC=O | 62.7 ± 0.6 |
| COC1=[N+](C)[CH-]CO1 | 65.2 ± 0.6 |

**C=CC1C=C(C)C1**

| product | barrier (kcal/mol) |
|---|---|
| C=C/C=C/C(=C)C | 30.3 ± 0.3 |
| C=C/C=C\C(=C)C | 34.9 ± 0.3 |
| CC1=C[C@H]2CC[C@@H]12 | 71.6 ± 0.4 |

**FCC1NC=C1CCl**

| product | barrier (kcal/mol) |
|---|---|
| N=C/C(=C/CF)CCl | 29.8 ± 0.6 |
| N=C/C(=C\CF)CCl | 32.4 ± 0.6 |
| C=C1C=[NH+]C1CF.[Cl-] | 33.7 ± 0.6 |
| FC1CNC=C1CCl | 70.2 ± 0.6 |

**CCC#CC/N=C\Cl**

| product | barrier (kcal/mol) |
|---|---|
| Cl.[C-]#[N+]CC#CCC | 39.0 ± 0.6 |
| C#N.C=C=C(Cl)CC | 51.5 ± 0.6 |
| CCC1=CC1/N=C\Cl | 72.3 ± 0.6 |
| CCC#CCN[C]Cl | 74.8 ± 0.6 |
| CCC1=C(Cl)CN=C1 | 78.7 ± 0.6 |
| ClC1CCC#CCN1 | 105.4 ± 0.6 |

**O=C1CCCCS1**

| product | barrier (kcal/mol) |
|---|---|
| O=C=CCCCS | 67.7 ± 0.5 |
| O=CCCCC=S | 69.1 ± 0.6 |
| C=CCCC(O)=S | 71.5 ± 0.5 |
| C=CCCC(=O)S | 75.3 ± 0.6 |
| CC1CCC(=O)S1 | 89.9 ± 0.5 |
~~~
(end of the data)

Introduction: The aim of this study was to analyze the differences between 99mTc-MAA SPECT and 90Y-microsphere PET dosimetry investigating imaging (spatial resolution, partial volume effect, noise) and clinical factors (catheter positioning, modified vascularization, MAA/microsphere distribution).

Methods: Nineteen 90Y-glass microsphere radioembolizations of hepatocellular carcinoma patients were analyzed in this study. For each treatment, predictive and post-treatment doses to tumor and normal liver (NL) were calculated with a dedicated software (PLANET® Dose, DOSIsoft, Cachan, France) applying a convolution method based on voxel-S factors. The mean (±standard deviation) administered activity was 3.5 GBq (±1.2) for a mean tumor volume of 546 mL (±408mL). In addition to the tumor average dose (Davg), dose metrics extracted from dose volume histograms were analyzed: minimum dose to 70% and 50% of the tumor volume (D70 and D50) and percentage of the tumor volume receiving at least 205 Gy (V205), as recommended in the literature for glass-microsphere treatments1. Difference and correlation between predictive and post-treatment doses were assessed using a paired Student’s t test and Pearson’s correlation coefficient. Spatial concordance analysis at the voxel level between MAA and microsphere distributions is ongoing. This should provide additional information to better understand the part of dose differences related to clinical factors.

Results: Dose results showed a good correlation between 99mTc-MAA SPECT and 90Y-microsphere PET based dosimetry (Table 1). However, difference between them was significant for all tumor and NL dose metrics considered. A 90Y-microsphere PET tendency to underestimate 99mTc-MAA SPECT based doses was observed. Preliminary results indicate that the largest dose discrepancies can be explained by clinical differences in terms of administration procedure and particle distribution.

Conclusion: The overall good correlation observed between predictive and post-treatment dosimetry confirm the MAA predictive value. A tendency of 90Y-microsphere PET to underestimate 99mTc-MAA SPECT doses was observed.